Flagstaff has a remarkable number of assets that are attractive to potential employers.
What is the role of the business attraction manager?
As business attraction manager for the City of Flagstaff, it is my job to help high-quality employers choose Flagstaff as their new home when they are considering the decision to relocate or expand their business.
I am a resource for potential employers, serving as an ombudsman to connect them with resources and contacts that will make their transition to our community as easy as possible. By helping to attract these high-quality employers, they in turn provide high-quality jobs to our residents, making Flagstaff a more prosperous place to live, work and play.
What are some of the city’s key economic development priorities?
Flagstaff is largely considered a tourist destination and seven million visitors a year can attest to that. However, one of the main priorities for myself as business attraction manager and for our economic development team is to help strengthen and diversify our economic base by focusing on attracting businesses in specific targeted sectors. The biomedical field is a great example of a sector that our team has been focusing on and that has seen significant growth in the last several years. Additionally, we have also been concentrating on manufacturing, aerospace and technology-based companies that also will help provide high-quality and high-paying jobs to our community.
Pasted in at this point: a data listing
~~~
Calculated relative energies of isomers, kJ/mol (gas phase, electronic energies; best shapes found; from a machine-learned potential, ±2 kJ/mol)

isomer,energy
BrC1=C(Br)SCC1,0
C=C(CBr)C(=S)Br,45
C=C/C(Br)=C(\S)Br,75
S=C=C(Br)CCBr,76
S=C1CCC1(Br)Br,77
S=C(Br)C1(Br)CC1,91
Br[C@@]12CC[C@]1(Br)S2,94
BrC1(Br)SC12CC2,140

isomer,energy
CC(=O)Sc1cccc[nH+]1,0
CC(=O)[n+]1ccccc1S,72
CC(=O)[SH+]c1ccccn1,164

-----

Calculated reactions, lowest barriers found (electronic energies, gas phase; reactants and products apart; closed-shell steps only)

From C1=CCCSN=1.CC(CO)ON

| product | barrier (kcal/mol) | reaction energy (kcal/mol) | kind |
|---|---|---|---|
| C[C@H](C[C@@H]1CCSN=C1O)ON | 46.1 ± 2.2 | -69.5 ± 0.8 |  |
| C[C@H](ON)[C@H]1CCSN=C1CO | 60.0 ± 0.8 | -57.8 ± 0.8 |  |

From CC(O)(F)COCO

| product | barrier (kcal/mol) | reaction energy (kcal/mol) | kind |
|---|---|---|---|
| CC(=O)COCO.F | 45.8 ± 0.6 | +11.9 ± 0.6 | loss of hydrogen fluoride |
| C=O.CC(O)(F)CO | 49.0 ± 0.6 | +15.7 ± 0.6 | loss of formaldehyde |
| C=C(O)COCO.F | 61.8 ± 0.6 | +22.3 ± 0.6 | loss of hydrogen fluoride |
| CC(O)(F)C=O.CO | 79.4 ± 0.6 | +16.8 ± 0.6 | loss of methanol |
| C.O=C(F)COCO | 91.0 ± 0.6 | +7.5 ± 0.6 | loss of methane |
| CC(=O)F.COCO | 91.2 ± 0.6 | +8.9 ± 0.6 |  |

From C/C=C(/CO)NOC

| product | barrier (kcal/mol) | reaction energy (kcal/mol) | kind |
|---|---|---|---|
| C=O.CCC(=N)CO | 29.3 ± 0.6 | -29.0 ± 0.6 | loss of formaldehyde |

From C=C(CO)[C@H](C=N)[C@H](C)F

| product | barrier (kcal/mol) | reaction energy (kcal/mol) | kind |
|---|---|---|---|
| C=C1CO[C@@H](N)[C@@H]1[C@H](C)F | 47.6 ± 0.7 | -10.5 ± 0.7 |  |
| C/C(=C/C=N)CO.C=CF | 62.5 ± 0.7 | +23.1 ± 0.7 |  |
| C[C@H](F)[C@H]1CNC/C1=C\O | 67.2 ± 2.1 | -8.2 ± 0.7 |  |
| CC(F)C1=C(CO)CNC1 | 68.2 ± 0.7 | -4.3 ± 0.7 |  |
| C[C@H](F)[C@@H](C=N)[C@@]1(C)CO1 | 74.2 ± 0.7 | +8.2 ± 0.7 |  |
| C[C@H](F)[C@H]1C=NC[C@@H]1CO | 91.7 ± 0.7 | -13.8 ± 0.7 |  |
| C=C[C@H](C=N)[C@H](C)F.C=O | 92.4 ± 0.7 | +22.4 ± 0.7 | loss of formaldehyde |

-----

Calculated reactions (electronic energies, gas phase; relative to separate molecules)

reaction, barrier (kcal/mol)
FC(Cl)(CCBr)N=S>>F/C(CCBr)=N/SCl,37.0 ± 2.1
FC(Cl)(CCBr)N=S>>FS/N=C(\Cl)CCBr,52.3 ± 2.1
FC(Cl)(CCBr)N=S>>Br.C=CC(F)(Cl)N=S,63.3 ± 2.1
N=C1C=CC(CN)C1>>C=N.N=C1CC=CC1,54.0 ± 0.6
N=C1C=CC(CN)C1>>N=C1C[C@H]2CN[C@H]2C1,68.3 ± 0.6
N=C1C=CC(CN)C1>>NC1=C[C@H]2[C@H](N)[C@H]2C1,73.0 ± 0.6
N=C1C=CC(CN)C1>>CC1C=CC(=N)NC1,84.4 ± 0.6
N=C1C=CC(CN)C1>>NCC1=CC=C(N)C1,87.5 ± 0.6
N=C1C=CC(CN)C1>>CC(/C=C\C#N)CN,96.2 ± 0.6
N=C1C=CC(CN)C1>>C/C(=C\C=C=N)CN,97.5 ± 0.6
N=C1C=CC(CN)C1>>C=CC(CN)CC#N,101.4 ± 0.6
C=C=CC(N)(CC)N=O>>C=C=C/C(N)=C/C.N=O,41.2 ± 0.6
C=C=CC(N)(CC)N=O>>C=C.C=C=C/C(N)=N/O,43.4 ± 0.6
C=C=CC(N)(CC)N=O>>C#CC.CCC(=N)N=O,49.3 ± 0.7
C[C@H]1C[Si@H]1N.N=C/C(Br)=C/S>>C[C@H]1C[Si@@H](N)NC=C(Br)[C@H]1S,5.0 ± 0.8
C[C@H]1C[Si@H]1N.N=C/C(Br)=C/S>>CCC[SiH](N)/N=C/C(Br)=C/S,35.9 ± 0.8
C[C@H]1C[Si@H]1N.N=C/C(Br)=C/S>>C[C@H]1C[Si@]1(N)N/C=C(\Br)CS,40.7 ± 0.8
C[C@H]1C[Si@H]1N.N=C/C(Br)=C/S>>C[C@H]1C[Si@H]1N[C@H](N)/C(Br)=C/S,50.4 ± 0.8
C[C@H]1C[Si@H]1N.N=C/C(Br)=C/S>>C[C@H]1C[Si@H]1N[C@@H](S)[C@H](Br)C=N,53.7 ± 0.8
C=C=N/C=C/N.S=C=CC(=S)Br>>C=C=N[C@H]1C(=S)C=C(Br)S[C@@H]1N,6.6 ± 0.8
CC(=O)c1nnc[nH]1.O=CCC(O)=S>>C=C(O)c1nnc[nH]1.O=CCC(=O)S,18.8 ± 1.0
CC(=O)c1nnc[nH]1.O=CCC(O)=S>>C.O=CCC(=S)OC(=O)c1nnc[nH]1,65.1 ± 1.0
~~~
(end of the data)
What tools does the city currently have to assist with business attraction?
In July 2020, the Flagstaff City Council unanimously approved several new incentives to assist with business attraction efforts. The Job Creation incentive offers eligible new businesses up to $15,000 that can be used for a variety of authorized expenses including workforce development, relocation expenses, various trainings, etc.
The Development Reinvestment Program incentivizes new businesses by making a portion of the city’s construction contracting sales tax available for reimbursement for numerous authorized expenses including various site improvements and public infrastructure.
-- a table of results --
~~~
Loss of formaldehyde: 6 computed examples (gas phase, no zero-point energy; products apart; closed-shell steps only; ±0.6 kcal/mol)

(barrier, reaction energy; kcal/mol)
- C=NC1(OC)CNCCO1 → C/N=C1\CNCCO1.C=O: 45.3, 14.8
- C=CNCO → C=CN.C=O: 47.6, 18.4
- NC[C@H]1CC=N[C@H]1CO → C=O.NCC1C=NCC1: 56.0, 22.7
- CC/C(=C/S)C(=O)CO → C=O.CCC(=C=O)CS: 61.3, 30.7
- O=C(O)C(CO)C(=O)O → C=O.O=C(O)CC(=O)O: 94.6, 20.1
- CC(=O)C(C)(Cl)/N=C/CO → C=NC(C)(Cl)C(C)=O.C=O: 103.8, 22.8
~~~
(end of the data)
These two incentives have expanded the city’s economic development toolkit and already have assisted in attracting several new businesses to our community.
In addition to the direct incentives, the Business Attraction Program can provide analytics for businesses to better understand the dynamics of the market and can help coordinate resources in the community related to workforce development, training and available real estate. We have software tools and great partners.
What is one of Flagstaff’s largest assets when it comes to attracting businesses?
Flagstaff has a remarkable number of assets that are attractive to potential employers. One that immediately comes to mind is the immense quality of life that our small mountain town provides, with its connection to nature. Another obvious choice would be our highly educated workforce, alongside Northern Arizona University, which propels eager recent graduates into the open arms of businesses who need additional talent. A third is the logistics benefit generated by the presence of an interstate highway, a transcontinental rail line and an expanding commercial airport. We have a lot going for us here.
Are there any new employers that have chosen Flagstaff as a result of these attraction efforts?
There have been multiple new employers that have committed to choosing Flagstaff in the last three months. Two exciting examples are Katalyst Space Technologies and UACJ Whitehall Industries.
Katalyst Space Technologies is a fledgling aerospace company that is currently in contract discussions to work with NASA and the U.S. military. The company is expected to begin operations in Flagstaff at the beginning of May and will create more than 30 new jobs in the next three years. Katalyst plans to work closely with NAU, Lowell Observatory and USGS, which is part of the reason why the company wanted to make Flagstaff its new home. We are very excited to welcome Katalyst to our community as the business shoots for the stars.
UACJ Whitehall Industries is an automotive manufacturer that fabricates various parts for electric vehicles. Whitehall recently secured space at the former Walgreens Distribution Facility and will be starting operations at the end of April. Whitehall plans to invest as much as $60 million with this expansion and is anticipated to bring 120 high-paying jobs to the region in the next year and 350 within five years. The average wage at the company will be 60% higher than Coconino County’s per capita income. We look forward to the immense positive impact Whitehall Industries will have for our community and residents.
Are there any major projects you are currently working on?
One major project that is currently progressing is the master development process on a 31.45-acre parcel adjacent to our Pulliam Airport. Genterra LLC, recently was selected to provide its services and assist the city with this process and ultimately begin the development of this parcel. This site will be developed to create space for potential manufacturing and research and development companies, as well as other businesses that will complement our growing airport.
The city and Genterra LLC hope to continue to make steady progress over the next year toward this vision. If everything goes according to plan, we could see the groundbreaking begin at this site as early as spring 2022.
If you have any questions about economic development and business attraction in the City of Flagstaff, reach out to Jack Fitchett at JFitchett@flagstaffaz.gov. ChooseFlagstaff.com. FBN
-- a data listing --
____________
Calculated relative energies of isomers, kJ/mol (electronic energies, gas phase; best shapes found)

O=C(O)[C@@H]1CPO[C@@H]1Cl  0
O=CC(CPCl)C(=O)O  19 ± 3
O=C(Cl)[C@@H]1CPO[C@@H]1O  37 ± 3
O=C(Cl)[C@@H]1CPO[C@H]1O  38 ± 3
O=C(O)C(CP)C(=O)Cl  50 ± 3
O=C(O)[C@@H]1CP[C@@]1(O)Cl  100 ± 3

N=C1CP2COC12  0
O=CP/C=C1\CN1  59 ± 2
PCO/C=C1C=N\1  200 ± 2
OC/P=C/C1=CN1  205 ± 2
C1=C(C2OCP2)N1  265 ± 2

C=C(C)C(=S)Cl  0
CC1=C(Cl)SC1  19 ± 2
C/C(Cl)=C1\CS1  45 ± 2
CC1=C(SCl)C1  157 ± 2

C#Cc1nnn(O)c1C  0
C#Cc1n[nH][n+]([O-])c1C  22 ± 3
C#CC1=NN=[N+]([O-])C1C  75 ± 3
C=C=c1nnn(O)c1=C  97 ± 3
C#CC1=NNN(O)C1=C  121 ± 3

N/C=C1\C(=O)C1Cl  0
N=C[C@@H]1C(=O)[C@H]1Cl  3 ± 2
N=CC1=C(O)C1Cl  39 ± 2

C=N/C=C(/C)C(N)=O  0
CC1(N)C=NCC1=O  15 ± 2
CC1(N)C=NC=C1O  59 ± 2
C[C@@]12N[C@@H]1NCC2=O  79 ± 2
C/C(N)=C\N=C/C=O  85 ± 2
C#[N+]C/C([O-])=C(\C)N  276 ± 9
____________
By John Saltonstall
John Saltonstall is the Business Retention and Expansion Manager in the City of Flagstaff’s Economic Vitality Division. He can be reached at jsaltonstall@flagstaffaz.gov.